Taste the vampire (r-18) 3*

"Okay, I'll accept you but I can't guarantee I'll love you right away" she says "great, but now we need insurance, you know you could always cheat on him at any time" Allatu claps his hands taking the attention of the two "what do you mean ? " Betty asked doubtfully "I'm talking about a brand that we usually use for our servants ... a kind of contract that devils usually use but this is specialized for us. It works like this, if the target willingly accepts their own. master, through the act they are performing, the servant will have a rotten neck that will prevent him from rebelling against his master or harming his health, and obviously you will not be able to have other sexual partners if not him "Asteri did not know there was such a thing like "are you basically telling me they will become his toy?" asks Betty with a strange expression "technically yes, but knowing my love you won't be her toy, and she has already promised you that she will help you with your problems, a normal person would not have thought about your problems and would have thrown you as soon as yes they were fed up "

Betty looks at Asteri "How can I trust? How can I know if he does the same as 'the others'? Do I have insurance?" Asteri looks back at her "no, you have nothing to believe in, you can only trust, you will know if I am a liar or sincere" Betty sighs "aaah now we are up to here, and I only have this chance, okay I accept ... but how does it work?" she asked Allatu "I don't even know how it works already" Asteri does the same.

Allatu smiles "it's a skill that we succubus can use, but if it goes as I say my darling too can do it" Asteri raises an eyebrow "you just have to concentrate your power when you come inside her, in this way she will accept everything about you, and if all goes well the brand will appear "Asteri looks at Betty" so, are you ready? " she replies "are you just saying that now? let's go on"

Allatu makes the handcuffs disappear from Betty's arms "ok you can start over" Asteri was about to start when he was surprised by what Betty did, wrapping her legs behind his hips, a clear sign of acceptance, he looks at her and she said embarrassed "what are you looking at? ! hurry up and come "Asteri smiled and start pushing again, stronger is volece than before" aaah mmmh is damn good, why does it feel so good? " Betty puts her arms around Asteri's neck, taking advantage of this Asteri approaches her face and kisses Betty all of a sudden, a simple kiss to mold but enough to amaze Betty.

"Mmmmm" Asteri started licking his lips tasting his scent and wanting her to open her mouth. Which after a few seconds she did with him and immediately invaded her mouth with her tongue, starting a dance between the two. Betty was unprepared for that, and she could only get carried away 'that's good! why is it so damn good ?! ' Betty wonders in her mind, starting to like that kiss. Betty squeezed Asteri's head even tighter starting to grab his hair, wanting even more, which Asteri didn't pull back. After two minutes the two broke away, leaving a bridge of saliva, Betty was breathing heavily "did you like it?" Asteri said jokingly, Betty did not answer too embarrassed 'these reactions are too cute' Asteri thinks in her head, lowering herself again to start a new dance.

In the room you could only hear the sound of Asteri's balls banging against Betty's buttocks and their passionate kisses, while Allatu enjoyed all this, but not without touching herself underneath 'how much I want to be in this Betty's place'

What follows is numbers from a calculation that someone left in the page.
'''
Substituent effects on [R]C1=CC1 with hydrogen bromide (addition), calculated (electronic energies, gas phase; relative to separate molecules; lowest routes found; machine-learned potential)

R = methylthio: Br.CSC1=CC1 → CSC1(Br)CC1

| R | barrier (kcal/mol) | reaction energy (kcal/mol) |
|---|---|---|
| dimethylamino | -5.1 ± 0.5 | -45.4 ± 0.5 |
| methylthio | 6.3 ± 0.4 | -41.0 ± 0.5 |
| 2-furyl | 13.6 ± 0.8 | -39.9 ± 0.7 |
| mercapto | 13.9 ± 0.4 | -40.6 ± 0.4 |
| 4-chlorophenyl | 17.3 ± 2.2 | -39.9 ± 0.8 |
| 2-hydroxyethyl | 18.4 ± 0.5 | -43.0 ± 0.5 |
| isopropenyl | 19.0 ± 2.1 | -40.0 ± 0.5 |
| 4-(trifluoromethyl)phenyl | 19.9 ± 2.2 | -40.0 ± 1.0 |
| cyclobutyl | 20.5 ± 0.6 | -44.4 ± 0.6 |
| propynyl | 21.0 ± 2.1 | -40.1 ± 0.6 |
| 4-pyridyl | 21.9 ± 2.1 | -40.1 ± 0.7 |
| benzyl | 22.2 ± 0.8 | -44.5 ± 0.8 |
| methoxymethyl | 24.0 ± 0.5 | -45.5 ± 0.6 |
| chloro | 24.9 ± 0.4 | -42.7 ± 0.4 |
'''
(end of the data)

Asteri started pumping even more and after two minutes he had arrived at that moment, which Betty felt seeing the pulsation of Asteri's penis preparing to welcome him, discharges a huge amount of semen inside Betty's uterus. of her, entering with the tip of her directly into her uterus, shooting him directly inside her "MMMMMMMH" Betty moans loudly as she kisses Asteri again. She feels a large amount of liquid enter her womb. And at the same time orgasm her too.

Asteri stays with the tip inside her uterus for a minute, making sure all the sperm enters. After that he stops the kiss and with great surprise he saw a species of oriental purple dragon making a complete turn of Betty's neck and at the end biting his tail creating a kind of collar 'he really appeared' Asteri looks at Betty, who had eyes clouded by the lust is breathing heavily 'so it means that he accepted me' Allatu approaches theirs "you did it even though I was sure, but the brand is different from that of the succubus, but I think it has the same effect, congratulations to everyone is two, "Allatu said happily.

Asteri feels two arms wrapping around his head gaurd in front of him he saw Betty who seemed to be in a state of heat "more, I want more she's not done right? So let me feel good ... you said you'd take yours responsibility "Asteri was surprised again by such a reaction but he certainly didn't let her down by starting pumping again.

Those sounds were heard in the room again, all night until morning. The rays of the sun began to enter the room through the windows illuminating the bed where three figures were asleep embraced. Asteri was in the center with Allatu on her right and Betty on her left having both arms under their heads to act as pillows, while they hugged him in the chest. Asteri was the first to wake up looking at the two sleeping beauties 'or they are still sleeping, I have to be careful not to wake them'

'You finally woke up, since your mistresses are asleep, how about taking a tour of the new base?' Aurelion suggested.